Wednesday, September 29, 2010


Word of warning this blog post is going to get pretty sappy! Don't say I didn't warn you!!!!
Well tomorrow my baby is turning three! I can't believe how time flies! Its also a dual celebration for us cause it is also two years ago on her first birthday that we met Gina and Paul in the parking lot of the Vernon walmart and took our baby home forever! What an amazing thing that God chose us to be her parents! So amazing to me that this precious girl started her life in a random utility shed where she was born, to the loving home of Daugherty's and then into our lives forever!!! Raelynn we love you forever and more everyday!!! Happy birthday my baby girl!!!!

Friday, September 3, 2010


Well the latest adventure has me racking my brain day and night. I have been researching like crazy and blog stalking to boot! My latest adventure has me trying my hand at "home preschooling". I have been trying to find ways to fill our days with fun but educational activities. Wow who knew there is so many great ideas out there! I just can't believe how creative some people are! So stay tuned for some of our crazy adventures in "home preschool". I am sure with Raelynn this is going to get interesting to say the least!!!!

Wednesday, August 11, 2010

my foster parent prayer

So today was a rough day. I took the kids to their first visit at their mom's house. It made the whole returning home process real for me. Then I remembered why we do this, for those precious babies. Our mission statement for this calling is to show every child in our home unconditional love, God's love, even if it is only for a day. So I pray this never gets easy. I pray I never harden myself to the pain of letting them go. If I don't get my heart broke every time then I am not fully loving these kids with my whole heart and they deserve to have every part of me! Not to mention if I closed myself off I would miss the best part of it all which is the precious innocent love I get in return! Thank you God for giving me tons of tiny footprints on my heart!

Friday, July 23, 2010


Well big changes are coming to the Moore house that's for sure! We are going to be working on getting two of our kids back home. At first my thought was "noooooooooo". Then sadness. Then anger. Then I got smart and did what I should have done to start with, I prayed. God showed me two things that I had been missing. 1. Why would I not want their mother to get better and be responsible? Why was I only expecting the worst from her? Well the answer is it is very hard to forgive her for the things she has done. It makes things simpler to think that she can't change and care for her babies. How sad the world would be if Jesus found it too hard to forgive us and thought that we were all too far gone to change. Wow! I would be in a lot of trouble right now if he hadn't forgiven me. So with His help I can find forgiveness for her, cause after all "there by the Grace of God go I". She deserves the same second chance I got when He wipe clean my past and how else is she going to know this possible unless someone shows her Christ-like love. Which leads me to point 2. God showed me he has called me not only to witness to children in my home but also the parents that have fallen by the wayside. Due to the process in returning the children it is necessary for me to spend a lot of time with this momma one on one. That equals lots of time to plant a seed. Why have I forgotten this is my responsibility as a christian? Ok God got the message! (once again in a big flashing neon sign) So I am going to suck it up and help repair a family that might have a chance at change. An awesome family member reminded me of an analogy that Priscilla Shire uses. She talks about how life is like a puzzle and when we dump the pieces out in the floor we can try to put them back together but unless you know what the picture looks like we can't put the puzzle together. God is the only one that knows what the final picture is suppose to look like. So we shouldn't try so hard to put thing where we think they should go and let God do it cause He knows how it will all fit together in the end!

Tuesday, July 20, 2010

Unrelated to the article above, numbers from a calculation:
<<<
[R]C1=CC1 ([1,3] hydrogen shift): computed barriers against R (gas phase, electronic energies; closed-shell steps only; lowest routes found; from a machine-learned potential)

R = chloro: ClC1=CC1 → ClC1C=C1

R,barrier / kcal/mol,reaction energy / kcal/mol
dimethylamino,82.1 ± 0.5,+5.0 ± 0.4
amino,84.2 ± 0.5,+4.8 ± 0.3
chloro,94.0 ± 0.4,-5.4 ± 0.3
dihydroxyboryl,66.4 ± 0.5,+6.7 ± 0.4
methylthio,91.0 ± 0.4,+4.5 ± 0.3
hydroxy,86.3 ± 0.4,-1.8 ± 0.2
trimethylsilyl,64.6 ± 0.5,+9.5 ± 0.5
methoxy,88.0 ± 0.5,-0.7 ± 0.2
bromo,94.2 ± 0.3,-5.4 ± 0.3
mercapto,90.8 ± 0.4,+2.6 ± 0.3


Calculated reaction path (gas phase, electronic energies; ±0.8 kcal/mol)

COC(=O)CSCOC(C)=O → CO/C(O)=C\SCOC(C)=O ([1,3] hydrogen shift)

Start (Å)
C 0.383 0.766 -0.704
S -0.441 0.984 0.894
C -1.651 -0.309 0.718
C 1.216 1.965 -1.076
O 1.350 2.366 -2.203
O 1.810 2.512 -0.010
C 2.618 3.659 -0.304
O -0.999 -1.588 0.718
C -1.847 -2.638 0.651
C -1.099 -3.935 0.640
O -3.043 -2.513 0.613
H -0.357 0.625 -1.489
H 1.032 -0.108 -0.666
H -2.330 -0.235 1.564
H -2.221 -0.201 -0.203
H 3.456 3.373 -0.936
H 2.966 4.022 0.656
H 2.025 4.412 -0.814
H -0.337 -3.921 -0.135
H -0.597 -4.071 1.596
H -1.796 -4.747 0.472

Saddle point (Å), 70.4 kcal/mol above the start
C 0.429 0.804 -0.454
S -0.375 0.777 1.135
C -1.625 -0.428 0.757
C 1.267 1.918 -0.769
O 1.297 2.098 -2.040
O 1.875 2.706 0.065
C 2.508 3.874 -0.497
O -1.018 -1.733 0.703
C -1.889 -2.761 0.673
C -1.162 -4.072 0.704
O -3.084 -2.619 0.648
H 0.377 1.288 -1.914
H 0.953 -0.121 -0.696
H -2.371 -0.405 1.547
H -2.092 -0.210 -0.201
H 3.267 3.574 -1.213
H 2.952 4.388 0.346
H 1.760 4.493 -0.984
H -0.374 -4.084 -0.045
H -0.693 -4.191 1.679
H -1.865 -4.879 0.533

Product (Å), 24.3 kcal/mol from the start
C 1.776 0.215 0.186
S 1.160 0.148 1.818
C -0.553 -0.266 1.528
C 1.618 1.292 -0.605
O 2.107 1.384 -1.863
O 0.938 2.370 -0.223
C 0.856 3.470 -1.132
O -0.659 -1.626 1.077
C -1.908 -2.010 0.751
C -1.918 -3.424 0.249
O -2.871 -1.293 0.848
H 2.614 0.590 -2.043
H 2.305 -0.641 -0.209
H -1.082 -0.150 2.473
H -0.987 0.398 0.785
H 1.846 3.846 -1.380
H 0.290 4.226 -0.602
H 0.337 3.180 -2.041
H -1.395 -3.467 -0.704
H -1.391 -4.070 0.946
H -2.943 -3.753 0.121

Bond lengths, start to saddle to product (Å; atoms in order): C1–H12 1.09, 1.54, 2.41; O5–H12 2.54, 1.23, 0.96


Calculated reaction energies (gas phase, no zero-point energy; reactants and products apart; closed-shell steps only)

reaction, reaction energy (kJ/mol)
C=CC(C)(C)N.N#CC#CNS>>CC(C(=C=NS)C#N)C(C)(C)N  -175 ± 4
CC1(N)C=C1.CC1=CC1=S>>CC1=C2S[C@H]3[C@@H]([C@H]12)[C@@]3(C)N  -169 ± 3
CC1(N)C=C1.CC1=CC1=S>>CC1=C(S)C1CC1(N)C=C1  -48 ± 3
CC1OB(CON)NP1C>>C=O.CC1OB(N)NP1C  -197 ± 3
CC1OB(CON)NP1C>>C=CP(C)NB(O)CON  32 ± 3
CO/C(F)=C(/C)N=O>>CO/N=C(/C)C(=O)F  -133 ± 2
CO/C(F)=C(/C)N=O>>CC1=NOCOC1F  -119 ± 2
C/C=C\S[SiH3].C/N=C(\N)Cl>>C=N[C@](N)(Cl)[C@H](C)CS[SiH3]  -68 ± 3
C/C=C\S[SiH3].C/N=C(\N)Cl>>C=N[C@](N)(Cl)[C@@H](C)CS[SiH3]  -71 ± 3
C/C=C\S[SiH3].C/N=C(\N)Cl>>C=N[C@](N)(Cl)[C@H](CC)S[SiH3]  -67 ± 3
C[C@H]1C[C@H]2O[C@@]2(C=O)[C@H]1N>>C[C@H]1CC(=O)[C@@H](C=O)[C@H]1N  -107 ± 3
C[C@H]1C[C@H]2O[C@@]2(C=O)[C@H]1N>>C[C@H]1CC(=O)/C(=C\O)[C@H]1N  -118 ± 3
C[C@H]1C[C@H]2O[C@@]2(C=O)[C@H]1N>>CCC[C@H]1O[C@]1(C=N)C=O  54 ± 3
C/C(=C(\Cl)Br)C(C)(C)CBr>>CC1(C)CC1(C)C(Cl)(Br)Br  52 ± 3
C/C(=C(\Cl)Br)C(C)(C)CBr>>CCC(C)(Br)/C(C)=C(/Cl)Br  0 ± 3
C/C(=C(\Cl)Br)C(C)(C)CBr>>C/C(Cl)=C(/Br)C(C)(C)CBr  -9 ± 3
C=C(O)C#CC(C)O>>CC(=O)C#CC(C)O  -40 ± 1
C=C(O)C#CC(C)O>>CC(O)=C=C1OC1C  68 ± 1
>>>
The article goes on here.


Hi guys its me again! This morning I was woke up with anxiety over several things going on in my life and lives of those I love. Some of these things are way beyond my pea brain realm of understanding. Then again some of them are so simple the gum on my shoe could have figured it out. Either way they are all equally upsetting to me. What do all these situations have in common? People are hurting and lives are being altered. (Ok people stay with me I don't plan on continuing this depressing ramble for the whole blog.) One thing I am sure in all of these things is God is in control! The song playing endlessly in my mind this morning is Casting Crowns "I will praise you in this storm". I need a reminder to do this constantly! So today I say "rejoice in the Lord always" this control freak is "letting go and letting God" and all the other inspiring quotes you can think of. Does this mean my heart won't still ache for the people that have been hurt of course not. These people are family and "family" to me and I love them and care about them. It does mean I have hope that all things are for a reason and at the end of the day all part of a very perfect plan!

Thursday, July 15, 2010

my first attempt at blogging!!!

Pasted in at this point: numbers from a calculation
~~~
Calculated reactions (gas phase, electronic energies; closed-shell steps only; machine-learned potential)

# FCCSCc1ccco1

| product | barrier (kJ/mol) | kind |
|---|---|---|
| FC[C@@H]1SC[C@]12C=CCO2 | 301 ± 3 |  |
| F[C@@H]1CSC[C@H]2C=C[C@H]1O2 | 355 ± 3 |  |
| C=C1OC=C[C@@H]1[C@H](S)CF | 379 ± 3 |  |
| FCCS/C=C1/C=CCO1 | 385 ± 3 | [1,5] hydrogen shift |
| C=C=CC(=O)CSCCF | 395 ± 3 |  |

# O=[N+]([O-])C1C=C1c1ccccc1

| product | barrier (kJ/mol) | kind |
|---|---|---|
| O=NOC1C=C1c1ccccc1 | 144 ± 4 | [2,3] sigmatropic shift |
| O=NOC1(c2ccccc2)C=C1 | 150 ± 4 | [2,3] sigmatropic shift |
| [O-][n+]1cc(-c2ccccc2)co1 | 219 ± 9 | [1,3] shift of a group |

# C=C(C)/N=C(\C)C(C)=O

| product | barrier (kJ/mol) | kind |
|---|---|---|
| C=C(N=C(C)C)C(C)=O | 165 ± 3 | [1,5] hydrogen shift |
| CC(=O)C1(C)CC(C)=N1 | 172 ± 3 | ring closure (ring of 4) |
| CC(C)=NC1(C)CC1=O | 308 ± 3 |  |

* * *

Lowest calculated barriers found (gas phase, no zero-point energy; products apart, ions in contact; ±0.7 kcal/mol)

product, barrier, reaction energy (kcal/mol)

Reactions of CC(=O)OCSCS(C)=O
C[S+]1[CH-]SCOC(C)(O)O1	46.2	34.1
CC(=O)[O-].C[S+]1CSCO1	58.0	32.5
C=O.CC(=O)SCS(C)=O	59.8	24.6  (loss of formaldehyde)
C=S.CC(=O)OCS(C)=O	90.6	30.8

* * *

Calculated reactions (gas phase, no zero-point energy; products apart; closed-shell steps only)

reactant: N#CCC[S:2][CH2:1][SH:3]
product: N#CCC[SH:2].[CH2:1]=[S:3]
bonds: broken C1–S2, S3–H4; formed S2–H4
barrier: 43.9 ± 0.5 kcal/mol
reaction energy: 24.8 ± 0.5 kcal/mol

reactant: C(C[C:2]#[N:3])SC[SH:1]
product: C1C[C:2](=[NH:3])[S:1]CS1
bonds: broken S1–H4; formed S1–C2, N3–H4
barrier: 54.2 ± 0.5 kcal/mol
reaction energy: -3.6 ± 0.5 kcal/mol

reactant: C(CCSC[SH:1])#[N:2]
product: [C]1CCSC[S:1][NH:2]1
bonds: broken S1–H3; formed S1–N2, N2–H3
barrier: 60.7 ± 0.6 kcal/mol
reaction energy: 47.6 ± 0.5 kcal/mol

reactant: SCSC[CH2:1]C#[N:2]
product: SCSC[CH:1]=C=[NH:2]
bonds: broken C1–H3; formed N2–H3
barrier: 91.2 ± 0.5 kcal/mol
reaction energy: 26.2 ± 0.5 kcal/mol

reactant: OCC[S:2][CH2:1][OH:3]
product: OCC[SH:2].[CH2:1]=[O:3]
bonds: broken C1–S2, O3–H4; formed S2–H4
barrier: 53.8 ± 0.4 kcal/mol
reaction energy: 17.1 ± 0.4 kcal/mol

reactant: OCS[CH2:1][CH2:2][OH:3]
product: OCS[CH:1]=[CH2:2].[OH2:3]
bonds: broken C1–H4, C2–O3; formed O3–H4
barrier: 68.3 ± 0.4 kcal/mol
reaction energy: 10.8 ± 0.4 kcal/mol

reactant: C(SC[CH2:2][OH:3])[OH:1]
product: C1SC[CH2:2][O:1]1.[OH2:3]
bonds: broken O1–H4, C2–O3; formed O1–C2, O3–H4
barrier: 71.7 ± 0.4 kcal/mol
reaction energy: 1.7 ± 0.4 kcal/mol

reactant: OC[CH2:3][S:2][CH2:1][OH:4]
product: OC[CH2:3][OH:4].[CH2:1]=[S:2]
bonds: broken C1–O4, S2–C3; formed C3–O4
barrier: 75.2 ± 0.4 kcal/mol
reaction energy: 25.5 ± 0.4 kcal/mol

reactant: OC[S:1][CH2:2]C[OH:3]
product: C1[CH2:2][O:3]1.OC[SH:1]
bonds: broken S1–C2, O3–H4; formed S1–H4, C2–O3
barrier: 85.4 ± 0.4 kcal/mol
reaction energy: 36.0 ± 0.4 kcal/mol

reactant: CC([CH2:1][S:2][CH2:3]CC#N)=[CH2:4]
product: CC(=[CH2:1])[CH3:4].N#CC[CH:3]=[S:2]
bonds: broken C1–S2, C3–H5; formed C4–H5
barrier: 44.2 ± 0.6 kcal/mol
reaction energy: 25.4 ± 0.6 kcal/mol

reactant: C[C:1](CSC[CH2:3]C#[N:4])=[CH2:2]
product: C[C:1]1([CH3:2])CSC[CH:3]=C=[N:4]1
bonds: broken C3–H5; formed C1–N4, C2–H5
barrier: 63.3 ± 0.7 kcal/mol
reaction energy: 22.4 ± 0.6 kcal/mol

reactant: CC([CH2:1][S:2][CH2:3]CC#N)=[CH2:4]
product: C/C(=[CH:1]/[SH:2])[CH2:4][CH2:3]CC#N
bonds: broken C1–H5, S2–C3; formed S2–H5, C3–C4
barrier: 81.3 ± 2.1 kcal/mol
~~~

Well here it goes, I am officially a blogger!!! Like I have said in the title, I truly view my life as an adventure. Those of you that have had the, lets just say pleasure, of knowing me for any amount of time might agree. The Moore's ARE "Murphy's Law"! In my life, I have experienced everything from emu attacks, trucks on fire, driving with the deceased, to the "great flood of '08" and many more things in between. (Don't get me wrong I am far from bragging on my experiences just embracing them.) Well at one point in my life I would have asked God "what was the point of that?" Today I can look back and confidently say its all been to get us to this point (hence the title of my non-existent book "How Did We Get Here"). God has put these things in our life and each had its own lesson that needed to be learned. Why one might ask did God go to such extremes to teach me? Have you met me? I am to say the least a hard headed, a control freak with ADHD. It takes large blinking neon signs to get my attention. God knows this about me and has seen fit to apply extreme tactics to guide this child of His! So what does all this mean for my life today you ask? Well I can only hope that maybe I have grown in my relationship with my Father enough to listen a little closer to his "Godly GPS" or who knows maybe more extreme lessons are to come. Either way, this life is an adventure and I want to just hang on for the ride and let God take me where I need to be!